Update: Oddly I took the J shaped Vibrant O2 spacers off and used some straight spacers that were given to me with the test pipe. Since using them, no check engine light. No need to switch tunes, now.
With the new custom test pipes and catted down pipes, the O2 spacers I got just aren't cutting it. I got some different kind O2 spacers on order, but I fear I'm always going to have issues with the Check Engine Light (CEL). Sadly my current tune with EPL doesn't offer a "test pipe" tune. I really do love the burble and soft crackle you get with the new adjustable tune they just released. While they have been nothing but super helpful, I feel like my options are limited here. Honestly, I could just go cheap and put a sticker over the CEL and call it good, but then I can't visually know when there is another problem. This also applies when the CEL is always on, unless you go check for errors you don't know when faults start adding up. The 3.0l is a pretty reliable engine so it's not like 2.7t where you might have a CEL on so much that it burns out the cluster bulb. I typically scan for errors once a month via my OBDeleven, but I really like to keep my car running as problem free as possible. That all said, I know the current battle on the B8 S4 platform has been IE vs 034, but as of lately I've heard more good things from from 034 customers than IE. Also I've really enjoyed the transparency and info 034 offers on their Youtube channel: https://www.youtube.com/user/034motorsport/videos I'm going to reach out to them to make sure they offer a "test pipe" tune, and hopefully in the coming months make this CEL go away. If you run 034, please comment on your thoughts. Thanks all!
-- numbers from a calculation --
<<<
Isomers by computed energy, kJ/mol (gas phase, no zero-point energy; best shapes found; machine-learned potential)

c1coc(C2CCCCS2)c1  0
C=C[C@@H]1CSC[C@@]12CC=CO2  78 ± 3
C=CCCSCc1ccco1  95 ± 3
C=CC[C@@H](S)[C@H]1C=COC1=C  153 ± 3
C=CCCS/C=C\C=C/C=O  159 ± 3
C=C[C@@H]1CSC[C@@H]2C=C[C@@H]1O2  305 ± 3

C=Cc1n[nH]c(S)n1  0
C=Cc1nnc(S)[nH]1  27 ± 2
C=Cc1ncn(S)n1  59 ± 2
C=Cc1nncn1S  88 ± 2
C=CC1=NC(S)N=N1  122 ± 2
C=CC1=[N+]=NC([S-])N1  232 ± 9

C=C/C=C\C(C)=O  0
CC(=O)CC1=CC1  146 ± 1
C/C(O)=C\C1=CC1  162 ± 1
C[C@@H]1CC2=C[C@H]2O1  228 ± 1
C[C@@H]1C=C2C[C@@H]2O1  233 ± 1
C[C@@H]1C=C2C[C@H]2O1  234 ± 1

CC(C)=C(F)CN=C=O  0
C=NC(=O)C(F)=C(C)C  68 ± 3
C=N/C(O)=C(\F)C(=C)C  133 ± 3

C/C(=N/O)C(C=N)CS  0
CC1=[N+]([O-])SCCC1N  23 ± 3
C[C@@]12[C@H](N)[C@@H]1CSN2O  85 ± 3
C[C@H]1[C@H](C=[NH2+])CSN1[O-]  178 ± 9

c1csc(CSCc2ccncc2)c1  0
C1=C[C@@H]2[C@H](C=N1)[C@@H]2SCc1cccs1  157 ± 4
C1=C[C@@H]2[C@@H]3C=N[C@H]4C=C3CSC[C@]42S1  190 ± 4
C1#[N+][CH-]C=C(CSCc2cccs2)C1  348 ± 9
>>>
The page goes on here.
Wait what? Let me explain. So I was looking at the old supercharger pulley and took some measurements and it is nearly same size as the pulley I put on. (Little over 57.5-57.7mm depending on where I measure it). I know this is smaller than stock so this means one of the previous owners had a stage 2 tune on this car. Also when I went to stage 1 I noticed a major hit in my MPG as my car was likely running too lean as the supercharge was spinning faster that stock and blowing the air to fuel ratio out of whack. I think the previous owner likely flashed it back to stock as the stock tune would be able adjust for the different boost from the supercharger, it just the stage 1 was not designed for the pulley to be there so that likely where the problem is. I'm going to give the stage 2 tune a few tank fulls to see if now my MPG comes back up.
Pasted in at this point: calculated results
=====
Loss of formic acid, calculated barrier and reaction energy (gas phase, no zero-point energy; products apart; closed-shell steps only)

(barrier, reaction energy; kcal/mol)
O=C(O)CC1=CC1CCl>>C=C1C=C1CCl.O=CO  78.5 ± 0.6  34.9 ± 0.6
CO/C(F)=N/C(O)O>>COC(=N)F.O=CO  45.2 ± 0.6  -2.1 ± 0.6
O=C(O)CC1=CC1>>C=C1C=C1.O=CO  76.7 ± 0.3  33.0 ± 0.3
CN/C=C(\C)C(O)O>>C/C=C\NC.O=CO  57.2 ± 0.6  2.5 ± 0.6
CN(O)C(C=O)C(=O)F>>C/N=C\C(=O)F.O=CO  41.5 ± 0.6  -30.8 ± 0.6
O=C(O)CC1=C[C@H]1[C@H]1CO1>>C=C1C=C1C1CO1.O=CO  77.1 ± 0.4  32.9 ± 0.4
=====
That all said, I did look over my install pictures and the car itself and sadly I can't find any other major upgrades that I should be aware. I was really hoping to find the crank pulley and cooling upgraded, but it wasn't. The real question is what tune was on this car before? I've emailed all the major tuner and gave them my VIN to see I can find who it was. Kind of a shot in the dark if any of them reply. As for the EPL Stage 2 single pulley tune, it certainly has a lot more low in torque and generally more power along the full range. It is simply stupid easy to break loose my all season tires on a slightly wet road with traction control set to off. I'm ditching these tires went spring comes as I'm getting winter tires install this weekend and hope to run summer tires next post winter. As for the tune I'm happy with it. I've very interested to see if my MPG improve now that everything is back in sync. Only time will tell... First off, I bought this tune, with my own $$$, so take note this is not some hidden sponsored blog post. I ordered the Stage 1 tune, and had the software and first revision of the tune within a few days. They do ask for all your modifications so they can prepare the tune as the cable is getting shipped out. You log into their online portal, download their software and download your first tune. With the OBDII cable provided, you connected it to the OBDII port and your PC. Getting the PC and OBDII to connect can be a little fussy some times. If you are a computer nerd such as myself take note that using a USB over serial type connection like this cables can require a reboot of the PC when things to don't work. So for laptop users that just leave their computer in standby mode, reboot and then connect everything to reduce connection errors. That said, you first "Read the ECU" to save a copy of your current ECU setup. As I didn't know what I was running, I really didn't care about that, but did it anyway. After that, to Write to the ECU you locate your tune file that your previously download and get ready to write. You will get warning that it is best to have a charger connected to your battery. I risked it and didn't do that, but I turned off all lights, radio, AC/blower, etc so there was little to no draw. The writing process takes about 5-10 mins from start to finish. Once it was done I disconnected and then connected vcds to do a throttle body adaption. This was not requested by Motoza, but I did it anyway as many forum members recommended it after loading any kind of tune or resetting the ECU. After that I went for a drive for about 20-30 mins to get the S4 nice and warmed up. After it was warm you enable logging via their same software with your laptop and the supplied OBDII cable. They recommend to log for 15+ min to get a good sense of how the car is doing. Do a couple of WOT runs, cruise on the highway, and some city driving. After the logging, you upload the log files to the same online portal. 24-48hrs later they review the logs and provide a new tune revision if one is needed. When I got my second revision, I did the same thing write, log, and report my experience. Currently I'm waiting on my last revision as we are going to bump up the boost a little more. Currently we are peaking at 20psi at WOT so I'm interest to see what this 3rd tune will feel like. They have been very clear that doing this little extra with the boost is likely going to reduce the life of the turbos. If the k03 die, I guess I'm forced to upgrade. Oh darn.
How does this tune feel? Simply great! I drove from Seattle to Leavenworth, WA and back and had a 27mpg average while doing 65+ mph pull most of the way. My S4 pulls hard for being on KO3... harder than it ever has. Keep in mind that I have APR tune and a MTM tune, all I can say is this Motoza tune is heads and tails better than any of the others. Which is not shocking as must S4 owners will say custom tunes are always going to be better than "tune templates" like what is offer by GIAC or APR. The simply fact that is custom to my setup is really bring my S4 back to life. Whats Next? Well Motoza offers a Stage 1+ upgrade, but it requires using 550 CC injectors, but the tune itself is only $40 upgrade. I could do a E85 tune if I wanted, but there is little to no E85 stations around the Seattle area. So I'm out of luck with that. I think I'll get the 550 CC injectors later this summer and do the Stage 1+ upgrade. This should pump out another 20-40 more HP and 10-20 ft-lb of torque. Nothing huge, but it does prepare me for future K04 or other hybrid turbos. In Summary, if you looking for a new tune, or maybe you were in my boat and didn't know what tune you were running, I can't recommend enough about Motoza Performance. The tune is impressive and the service and support and honestly the best I've ever experienced ever in my life. And best yet the price is hard to beat. Link: http://motozaperformance.com/product-category/software/audi/audi-s4/b5-2-7t/ Price: $349 (as of June 2018) | ArchivesNovember 2022 CategoriesAll |